== Given ==
~~~
Calculated reaction energies (electronic energies, gas phase; reactants and products apart; closed-shell steps only; from a machine-learned potential)

Start: C1N=C1C1CO1.NC1(Cl)OCP1

| product | reaction energy (kcal/mol) | kind |
|---|---|---|
| N[C]OCP(Cl)N1C[C@H]1[C@@H]1CO1 | -38.9 ± 0.8 |  |
| Cl[C@]1(N[C@]2([C@H]3CO3)CN2)OCP1 | -25.3 ± 0.8 | addition |

* * *

Start: CCO[Si@](C)(CC)[C@@H](C)OC

| product | reaction energy (kcal/mol) | kind |
|---|---|---|
| CCO[Si@@](C)(OC)[C@H](C)CC | -38.1 ± 0.8 |  |
| C=C.CC[Si@@](C)(O)[C@@H](C)OC | +14.6 ± 0.8 | loss of ethylene |

* * *

Start: C=C(N)CSC.CSC1(S)C=C1

| product | reaction energy (kcal/mol) | kind |
|---|---|---|
| CSCC(=N)C[C@H]1C[C@]1(S)SC | -51.9 ± 0.8 | addition |
| C=C(N)CSC[C@H]1C[C@@]1(S)SC | -48.4 ± 0.8 | addition |

* * *

Start: CC(NN)C(=O)F

| product | reaction energy (kcal/mol) | kind |
|---|---|---|
| CC1NNC1=O.F | +16.9 ± 0.5 | loss of hydrogen fluoride |
| CC(=N)C(=O)F.N | -11.9 ± 0.5 | loss of ammonia |
| C/C(NN)=C(/O)F | +20.2 ± 0.5 |  |
| C[C@H]1NN[C@@]1(O)F | +17.3 ± 0.5 |  |
| CC(=C=O)NN.F | +36.3 ± 0.5 | loss of hydrogen fluoride |
| C[C@H]1N(N)[C@]1(O)F | +30.1 ± 0.5 |  |

* * *

Start: CSC1CNC2=C1S2

| product | reaction energy (kcal/mol) | kind |
|---|---|---|
| [CH2-]/[NH+]=C1/S/C1=C/SC | +4.8 ± 0.6 | ring opening |
| CSC/C=C1/SC1=N | -38.1 ± 0.6 |  |
| C[S+]1[C-]2C(S)=NCC21 | -12.1 ± 0.6 |  |
| CSC1CN=CC1=S | -62.8 ± 0.6 |  |

* * *

Start: CCC(CC)C1CC1=O

| product | reaction energy (kcal/mol) | kind |
|---|---|---|
| C=C(O)C=C(CC)CC | -15.8 ± 0.4 |  |
| CCC(CC)CC=C=O | -17.7 ± 0.4 |  |
| C=C(C=O)C(CC)CC | -21.6 ± 0.4 |  |
| CCC(CC)C1C=C1O | +22.6 ± 0.4 | [1,3] hydrogen shift |

* * *

Start: BC(=C=CC(N)Cl)NC

| product | reaction energy (kcal/mol) | kind |
|---|---|---|
| BC(=C=CC=N)NC.Cl | +14.1 ± 0.6 | loss of hydrogen chloride |
| CNC([BH2-]Cl)=C=CC=[NH2+] | -14.5 ± 0.7 | [1,5] shift of a group |
| BC(=C=C=CN)NC.Cl | +21.1 ± 0.7 | loss of hydrogen chloride |
| BC(/C=C/C(N)Cl)=N\C | -6.4 ± 0.6 | [1,3] hydrogen shift |

* * *

Start: NNC1NP1(N)(Cl)C(=O)C(=O)O

| product | reaction energy (kcal/mol) | kind |
|---|---|---|
| N=CNN.NP(Cl)C(=O)C(=O)O | -19.9 ± 0.8 | retro-[2+1] cycloaddition |
| NC(=O)C(=O)O.NNC1NP1Cl | -20.5 ± 0.8 |  |


Calculated relative energies of isomers, kcal/mol (electronic energies, gas phase; best shapes found; ±0.7 kcal/mol)

C=C1C[C@@H](N)[C@H](O)S1 < CC(=S)CC(N)C=O < C=C(S)CC(N)C=O < C=C(C)SC(O)C=N
0.0, 7.9, 12.2, 20.7

C=C(/C=N/C)CC(C)C=O < C=C(/C=N/C)C/C(C)=C\O < C=C1CC(C)=COC1NC < CNC=C1CC(C)(C=O)C1 < C=C(/C=N\C)C/C(C)=C\O
0.0, 1.3, 1.5, 12.3, 15.6

O=C(C(=S)Br)C1=NCCC1 < C=C/C(=N\C)C(=O)C(=S)Br < C=NC1(C(=S)C(=O)Br)CC1 < C=NC1(C(=O)C(=S)Br)CC1 < O=C=C(Br)SCN=C1CC1 < BrC1=C2OCN(S1)C21CC1
0.0, 22.3, 22.9, 28.1, 47.7, 92.9

COC(=O)/N=C1\CCCCO1 < C=CCC/C(O)=N\C(=O)OC < CO/C(O)=N/C1=CCCCO1 < COC1=N[C@@H]2OCCC[C@H]2O1 < C=C1/N=C(/OC)OCCCO1
0.0, 4.5, 12.2, 18.9, 33.2
~~~

== Exercise ==
Give each line further up that contains "CN2".

== Solution ==
| Cl[C@]1(N[C@]2([C@H]3CO3)CN2)OCP1 | -25.3 ± 0.8 | addition |

Yesterday the Education Trust — a group focused on educational equity — released the latest righteousness-dripping attack on for-profit colleges and universities. I won’t go into the whole thing, but will offer one critique as kind of a teaser for some of the insights to expect from next week’s Cato forum “Profiting from Ivory Towers.”

As seems to be standard in these kinds of reports, the authors take the worst data they can find for for-profit schools, conduct an apples-to-pears comparison to public and private nonprofit institutions, and declare for-profit schools demons of the first order. Case in point:

To start with completion rates, among first-time, fulltime, bachelor’s degree-seeking students who enroll at for-profit institutions, only 22 percent earn degrees from those institutions within six years. By contrast, students at public and private nonprofit colleges and universities graduate at rates two to three times higher—55 and 65 percent, respectively.

That looks pretty bad for for-profit schools. But here’s the thing: For profits argue — and there seems to be general agreement on this — that they take disproportionate percentages of “underserved” students, presumably deserving people other schools leave behind. Since getting such people college degrees is a central Education Trust mission, it seems that what should be important is how good a job schools do at getting those underserved students a diploma, not all students.

Unfortunately, we don’t have good income data for students, but we do have a couple of proxies to help answer this important question.

The first proxy is offered by the Education Trust itself, which gives six-year graduation rates in four-year institutions broken down by the percentage of students receiving Pell Grants at the schools. (Pell Grants are federal grants aimed at low-income students.) Looking at the stratum of schools with 67–100% of students receiving Pell Grants, the graduation rate at for-profit schools is only 1 percentage point lower than public schools, and five points higher than private nonprofits. The report doesn’t say how many schools fall into this group, importantly, but that the Education Trust’s own report gives a hint that when it comes to educating the most underserved students for-profits do no worse than other schools shouldn’t be ignored.

We can also examine federal data to get a more fair comparison. Using data from Table 5 of this recent report, we can see that if we use another rough proxy for underserved populations — in this case, minority status — graduation rate disparities are significantly different from the Education Trust’s picture.

First, when you look just at six-year graduation rates for bachelor’s seekers at four-year schools, the rates are indeed 55 percent, 65 percent, and 22 percent for public, private nonprofit, and for-profit schools, respectively. Look at African-American graduation rates, however, and, while they drop for all sectors, they drop by the smallest amount at for-profits. For African Americans, publics have just a 39 percent graduation rate, private nonprofits 45 percent, and for-profits 16 percent. Look next at Hispanic or Latino students and you’ll see something more dramatic: While Hispanic and Latino students’ graduation rates are lower than the overall rates in public and nonprofit privates, they are actually above the overall rate at for-profits.

How about two-year schools? Here for-profits appear to do much better than their competitors, both with overall and minority graduation rates. Indeed, while public schools graduate just 22 percent of their students overall, 14 percent of their African Americans, and 17 percent of their Hispanic and Latino students, for-profits graduate 60 percent, 49 percent, and 63 percent of those students, respectively. That’s really a crushing difference in the favor of for-profits, but the Education Trust authors can’t make themselves applaud the profit-makers for it. Instead, they complain that for-profit students have to go into debt to get those results. Needless to say, the fact that especially public schools are much cheaper to students because they get huge taxpayer subsidies right off the bat is not a point of emphasis for the Education Trust crusaders.

So is it the case that for-profit schools are actually really good? Hardly. While most of the data that’s been reported in the war on profits has been distorted to demonize for-profit institutions, there are lots of problems with using extent data to defend those schools. As Education Sector’s Ben Miller — who will be one of our panelists on November 30 — has rightly pointed out, federal graduation data is terrible for controlling for transfer rates and other important wrinkles. Moreover, almost no one — save, perhaps, yours truly – has pointed out what seems to be the real problem here: Not that one sector of higher education is worse than another, but that they all bring in students with thousands of ever-growing federal dollars — taxpayer dollars — attached to them, killing students’ incentives to economize and schools’ incentives to keep prices under control. In other words, almost every college and university is getting rich off of unprepared and/​or overschooled students because you, not students or schools, are paying so much of the bill.

So there’s your teaser. To see how this plays out when all sides of the Ivory Tower Wars are in one place, come to Cato on November 30, or watch the forum live online!